Lower School » Second and Third Grade

Second and Third Grade

-- calculated results --
Calculated relative energies of isomers, kcal/mol (gas phase, no zero-point energy; best shapes found; machine-learned potential, ±0.6 kcal/mol)

isomer,energy
C=C1C(=S)[C@@H](S)C[C@H]1O,0.0
C=C1C(=S)[C@@H](S)C[C@@H]1O,0.0
C=C[C@@]1(S)S[C@@H]1/C=C/O,18.9
C=C1C(=S)[C@@H](S)[C@H]1CO,21.7
C=C[C@@]1(S)[C@H](C=O)[C@@H]1S,23.6
C=C=C(S)C(S)/C=C/O,33.9
CC1=C(C(S)/C=C/O)S1,43.6

isomer,energy
C=NN(SC)/C(N)=N/C(C)=O,0.0
C=NN(SC)C(=N)/N=C(/C)O,7.7
C=NN(SC)/C(N)=N/C(=C)O,22.6
C=NN(SC)/C(N)=[NH+]/C(=C)[O-],30.6

-----

Loss of methanethiol, calculated barrier and reaction energy (gas phase, no zero-point energy; products apart; closed-shell steps only; machine-learned potential)

(barrier, reaction energy; kcal/mol)
CC#CC(O)(NO)SC → CC#CC(=O)NO.CS: 31.3 ± 0.7, -1.5 ± 0.6
C/C=N\C(C)SC → C=C/N=C\C.CS: 50.7 ± 0.5, 22.6 ± 0.5
CS[C@@]1(N)C/C1=N\[C@@H](C)F → CC(F)/N=C1C=C\1N.CS: 64.9 ± 2.1, 24.1 ± 0.7
CS[C@@]1(N)C/C1=N\[C@@H](C)F → CC(F)/N=C1\CC1=N.CS: 65.2 ± 2.1, 32.5 ± 0.7
C=C(O)CN(CC)SC → C=C(O)/C=N/CC.CS: 65.9 ± 2.1, 4.2 ± 0.6
COC(C)C(=O)SC → COC(C)=C=O.CS: 72.1 ± 0.6, 46.4 ± 0.6
CC(S)(Br)CS → CC(=S)Br.CS: 81.1 ± 2.0, 20.7 ± 0.4
CC/C(Cl)=C(/CO)SC → CCC(Cl)=C=CO.CS: 89.1 ± 2.1, 35.6 ± 0.6

-----

Easiest reactions found, calculated (electronic energies, gas phase; reactants and products apart; closed-shell steps only)

Reactant: C=C(C)C(=O)C(=O)C=O
Product: C=C1CC(O)C(=O)C1=O
Barrier: 47.1 ± 0.4 kcal/mol
Reaction energy: -9.9 ± 0.4 kcal/mol

Reactant: C=C(C)C(=O)C(=O)C=O
Product: C=C(C)C(O)=C=O.[C-]#[O+]
Barrier: 47.4 ± 0.4 kcal/mol
Reaction energy: 13.0 ± 0.4 kcal/mol

Reactant: C=C(C)C(=O)C(=O)C=O
Product: CC(=C=O)COC=C=O
Barrier: 56.4 ± 0.5 kcal/mol
Reaction energy: 28.5 ± 0.4 kcal/mol

Reactant: C=C(C)C(=O)C(=O)C=O
Product: C=C(C)C(=O)[C]O.[C-]#[O+]
Barrier: 60.1 ± 0.4 kcal/mol
Reaction energy: 49.2 ± 0.4 kcal/mol

Reactant: C=C(C)C(=O)C(=O)C=O
Product: C=C1COCC(=O)C1=O
Barrier: 67.0 ± 0.4 kcal/mol
Reaction energy: 0.7 ± 0.4 kcal/mol

Reactant: C=C(C)C(=O)C(=O)C=O
Product: CC1=C2OC(OC1)C2=O
Barrier: 73.8 ± 0.4 kcal/mol
Reaction energy: 50.9 ± 0.4 kcal/mol

Reactant: CC/C(C)=C(/C)C(C)=O
Product: C/C=C(C)\C(C)=C(\C)O
Barrier: 32.3 ± 0.4 kcal/mol
Reaction energy: 5.9 ± 0.4 kcal/mol

Reactant: CC/C(C)=C(/C)C(C)=O
Product: C/C(O)=C(\C)C1(C)CC1
Barrier: 61.4 ± 0.4 kcal/mol
Reaction energy: 18.9 ± 0.4 kcal/mol

Reactant: CC/C(C)=C(/C)C(C)=O
Product: CC1=C(C)[C@@H](C)[C@@H](C)O1
Barrier: 65.1 ± 0.4 kcal/mol
Reaction energy: -3.0 ± 0.4 kcal/mol

Reactant: CC/C(C)=C(/C)C(C)=O
Product: C/C=C(/C)[C@@]1(C)O[C@@H]1C
Barrier: 75.6 ± 0.4 kcal/mol
Reaction energy: 21.1 ± 0.4 kcal/mol

Reactant: CC/C(C)=C(/C)C(C)=O
Product: C/C=C(\C)C(C)=O.C=C
Barrier: 76.4 ± 2.0 kcal/mol
Reaction energy: 23.2 ± 0.4 kcal/mol

Reactant: CC/C(C)=C(/C)C(C)=O
Product: C.C/C=C(/C)C(C)=C=O
Barrier: 80.6 ± 0.4 kcal/mol
Reaction energy: 23.6 ± 0.4 kcal/mol

Reactant: C#C[SiH](OC)OC
Product: C=C=[Si](OC)OC
Barrier: 63.9 ± 0.5 kcal/mol
Reaction energy: 32.3 ± 0.5 kcal/mol

Reactant: C#C[SiH](OC)OC
Product: CO[SiH]1C=CCO1
Barrier: 77.1 ± 2.1 kcal/mol
Reaction energy: -26.9 ± 0.5 kcal/mol

Reactant: C#C[SiH](OC)OC
Product: COC=C=[SiH]OC
Barrier: 78.8 ± 0.5 kcal/mol
Reaction energy: 57.7 ± 0.5 kcal/mol

Reactant: C#C[SiH](OC)OC
Product: C=C=[SiH]OC.C=O
Barrier: 79.3 ± 0.5 kcal/mol
Reaction energy: 78.5 ± 0.5 kcal/mol

Reactant: C#C[SiH](OC)OC
Product: CO[Si]1(OC)C=C1
Barrier: 83.4 ± 0.5 kcal/mol
Reaction energy: 9.3 ± 0.5 kcal/mol

Reactant: C#C[SiH](OC)OC
Product: C.C#C[Si](=O)OC

Through traditional and hands-on learning experiences, second and third-grade students are encouraged to take the academic, creative, and social risks that foster deep learning. In the process, students grow in their curiosity, self-motivation, and personal responsibility. They learn how to learn and students are urged to think critically about their roles as friends, advocates, mediators.


Social and Emotional Learning 

Students deepen their ability to take care of themselves. Using the Responsive Classroom and Zones of Regulation curricula, students are taught to identify their emotions and develop strategies for managing them. Students deepen their ability to care for each other. Collaboratively, students create an agreement at the start of the year that describes how we will treat one another— in a word, with kindness. Students deepen their ability to care for the wider world.


Language Arts

In second and third grade, students begin to make the shift from learning to read to reading to learn. Books, articles, and poetry are actively incorporated into all aspects of the curriculum.  While continuing to promote a love of literature, information gathering, and storytelling, students are encouraged to think more deeply about their ideas and questions.  During daily Fundations lessons, 2nd and 3rd graders secure their foundational reading and writing skills. This work is supplemented by Guided Reading sessions each day. These small, individualized groups led by a teacher allow students to explore texts in exciting and meaningful ways at their “just right” level.
Second and third graders work deliberately to explore informational tools, organize their thoughts, and express themselves clearly.   They begin to develop their “writer’s voice”, formulate and share their own opinions, listen to others, analyze data, and interact thoughtfully.  Students also spend a considerable amount of time working through the complete writing process.  Theynot only learn techniques for writing but come to think of themselves as authors. They are introduced to a wide range of genres, including journaling, personal narratives, informational paragraphs, and poetry. Our writing curriculum helps students understand the craft of writing, find their unique writer’s voice, and develop a rich pool of information and ideas about which they have something to say.



____________
[4+2] cycloaddition, calculated (gas phase, electronic energies; relative to separate molecules; ±4 kJ/mol)

barrier, reaction energy in kJ/mol
- C=CC/C=C/Br.N=C/C(S)=C\O → C=CC[C@@H]1NC=C(S)[C@@H](O)[C@H]1Br: 124, -129
- CC(=O)c1nnc[nH]1.CP1NC1C#N → CC(=O)[C@@]12N=N[C@@H](N=C1[C@@H]1NP1C)N2: 205, 110
- N=C=C1OCS1.N=C=CC(=O)Cl → N=C1C=C(Cl)OC(=N)C12OCS2: 51, -209
- C#C/C(O)=C\N.FC1=C(NS)C1 → N[C@@H]1C(O)=C=C[C@@]2(NS)C[C@@]12F: 83, -219
- C=CC(=C)CF.OC(=S)C(O)Br → O[C@@H](Br)[C@@]1(O)CC=C(CF)CS1: 84, -120
- C/C(O)=C(\C)F.CC=C=C=C=O → C[C@@H]1C#CC(=O)[C@@](C)(F)[C@@]1(C)O: 118, -67

-----

Isomers by computed energy, kJ/mol (gas phase, no zero-point energy; best shapes found; from a machine-learned potential)

CC(N)(F)C(=O)C=O  0
C[C@@]1(F)N[C@H](O)C1=O  50 ± 2
C[C@@]1(F)N2[C@H](O)[C@]21O  174 ± 2

F[SiH2]C/N=C(\Cl)SBr  0
F[SiH2]C/N=C(/Cl)SBr  20 ± 2
F/C(=N/C[SiH2]Cl)SBr  58 ± 2
F/C(Cl)=N\C[SiH2]SBr  116 ± 2
FC(Cl)(SBr)N1C[SiH2]1  233 ± 2

O=C1C[C@@]2(F)CO[C@]1(O)N2O  0
OC1=C[C@@]2(F)CO[C@]1(O)ON2  41 ± 3
C=C(F)CC(O)(N=O)C(=O)O  42 ± 3
O=NC1(F)COC(O)=C(O)C1  107 ± 3
O=[NH+]C1(F)COC(O)=C([O-])C1  122 ± 9

C/C=C/[NH2+][BH2-]CC(C)=O  0
BCC(C)(O)/C(C)=C/N  107 ± 3
BC[C@@]1(C)O[C@@]1(C)CN  162 ± 3
____________

Students develop their mental math abilities and number sense as they explore mathematical patterns, manipulatives, and real world problems. Using the Math in Focus curriculum as the framework, students undertake problem-solving in fractions, data analysis, geometry, and more. Verbal and written communication help students connect previous learning to new concepts. Math games and the use of manipulatives provide an engaging context for employing newly acquired math skills. Mathematics increasingly becomes a tool for solving problems of quantity in a more generalized interdisciplinary way.


Social Studies

What follows is a table of results that someone left in the page.
<<<
Loss of methane, calculated (electronic energies, gas phase; products apart; closed-shell steps only; from a machine-learned potential)

reaction energy, barrier in kcal/mol
CSCOC(C)(S)CO>>C.CSCOC(=S)CO  9.0 ± 0.6  93.5 ± 2.1
CCNC(=C=N)C(C)=O>>C.CCNC(=C=O)C#N  10.9 ± 0.6  79.0 ± 0.6
C=C(C)N(C)[SiH2]OC>>C.C=C(C)N(C)[SiH]=O  10.3 ± 0.6  83.7 ± 0.6
CO/N=C(\C)C1CC1>>C.C=C(N=O)C1CC1  27.3 ± 0.6  80.6 ± 2.1
C=CC[C@@](C)(NO)[C@@H](C)NC>>C.C=CCC(C)(/C=N/C)NO  10.9 ± 0.8  83.8 ± 2.1
CN[Si]1(C)CN1>>C.C/N=[Si]1/CN1  55.2 ± 0.5  80.9 ± 0.4
C[C@H](N)[C@H]([SiH3])[C@@H](C)O>>C.C[C@H](N)[C@H]([SiH3])C=O  6.9 ± 0.6  89.8 ± 0.6
C/C=C(/CF)C(C)O>>C.C/C=C(\C=O)CF  9.0 ± 0.6  91.2 ± 0.6
BCC(C)(O)/C(C)=C/N>>BCC(=O)/C(C)=C/N.C  0.8 ± 0.6  84.2 ± 0.6
COC(C)/C(O)=C\N>>C.CO/C=C(\O)C=N  17.3 ± 0.6  66.7 ± 0.6
CCNN(CC)C(C)NC>>C.C=NN(CC)C(C)NC  12.5 ± 0.7  95.1 ± 2.1
CN/C(=C(\O)Cl)C(C)C>>C.CC(C)C(=N)C(=O)Cl  -9.0 ± 0.6  63.8 ± 2.1
C=C(Cl)/C(C)=N/N(C)C>>C.C=C(Cl)C(=C)/N=N/C  15.4 ± 0.6  71.8 ± 2.1

-----

Loss of ammonia, calculated reaction energy and barrier (electronic energies, gas phase; products apart; closed-shell steps only; machine-learned potential, ±0.6 kcal/mol)

(reaction energy, barrier; kcal/mol)
C[C@H]1CN[C@H](N)S1 | CC1CN=CS1.N | 6.1 | 52.5
CN1CCCC1(N)S | CN1CCCC1=S.N | -5.2 | 33.6
NCCC(=C=O)C(N)O | N.NCCC(=C=O)C=O | 3.9 | 42.1
C=NCP1CC(N)C[SiH2]1 | C=NCP1CC=C[SiH2]1.N | 13.9 | 64.1
CC[C@H](CN)[C@H](N)CC | C/C=C\C(CC)CN.N | 14.5 | 80.1
CO[C@H](N)[C@H](Cl)C(C)(C)Br | CO/C=C(\Cl)C(C)(C)Br.N | 19.4 | 67.4
CC(C)CC(N)(NN)ON | CC(C)C/C(=N\N)ON.N | 5.7 | 58.6
CC/C(F)=C(/C)NC(N)CC | CC/C=N/C(C)=C(/F)CC.N | 11.0 | 54.6
CC=C=CC(N)CO | CC#C/C=C\CO.N | 14.2 | 55.1
NC/N=N\CCF | C=N/N=C/CF.N | 2.2 | 40.1

-----

Hydrogen shift, calculated (gas phase, electronic energies; closed-shell steps only; ±0.6 kcal/mol)

(barrier; kcal/mol)
C=C1NNCP(OS)S1 → C=C1[NH2+]N[CH-]P(OS)S1: 63.5
CN1O[C@]2(Cl)C[C@H]1C2 → C[NH+]1OC2(Cl)[CH-]C1C2: 72.1
[SiH3][C@@]12CCNC[C@@H]1CC2 → [SiH3]C12CC[NH2+]C[C-]1CC2: 76.9
OC1CC(F)=NN1 → OC1C=C(F)[N-][NH2+]1: 58.0
CSc1ccc(N)cc1C → CSC1=CCC(=N)C=C1C: 80.2
CC[C@@]1(C)OCNC[C@@H]1Cl → CCC1(C)OC[NH2+]C[C-]1Cl: 76.3
C=CC1NSC=C1Br → C=C[C@@H]1N=[S+][CH-][C@H]1Br: 56.4
CCC1C=NNC1 → CCC1=C[N-][NH2+]C1: 59.6
CN1C(=N)CSCC1O → C[NH+]1C([NH-])=CSCC1O: 77.8
C[C@@H]1C[C@@](C)(F)C(=S)CNN1 → C[C@@H]1C[C@@](C)(F)C([S-])=CN[NH2+]1: 55.6
Cc1n[nH][nH]c1=N → CC1N=[NH+][N-]C1=N: 62.6
CCC1N=CC=NN1 → CC[C-]1N=CCN=[NH+]1: 37.4
>>>
Back to the page.


Students expand their understanding of themselves and the world around them. Students begin to examine hard questions about fairness as it is manifest in the way we share (or not) the resources and stories of our world.  Along with this, they are introduced to the need to assess the veracity and validity of their sources. Students study the compelling stories of people who were important agents of change and growth in our history and consider how they, too, can be changemakers.



Students come to appreciate the nature of science and are excited to question and understand the natural world around them. The curriculum provides opportunities for communication, collaboration, creativity, critical thinking, problem-solving, and decision-making. Scientific and technological literacy are promoted. Important skills include record keeping, observing, measuring, hypothesizing, experimenting, analyzing and drawing conclusions.